== Data ==
____________
[1,3] shift of a group: 6 computed examples (gas phase, no zero-point energy; closed-shell steps only)

reaction energy, barrier in kcal/mol
NC1(N)NOC(C#CS)O1 → NC1(N)NOC=C=C(S)O1: +16.5 ± 0.7, 64.0 ± 0.7
C/[O+]=C(\O)C[Si](C)(C)C → C=C(OC)[OH+][Si](C)(C)C: +10.2 ± 0.6, 38.5 ± 0.6
C/C=N/C=C(\C)OC → C/C=N/C(C)C(C)=O: -18.6 ± 0.6, 71.5 ± 2.1
CBN(C)C(C)(F)Br → C[BH-](F)/[N+](C)=C(/C)Br: -7.4 ± 0.6, 32.6 ± 0.6
NOC(N)(Cl)C=C=O → NOC(=O)/C=C(\N)Cl: -26.9 ± 0.6, 25.4 ± 0.6
CNC(=S)CC(C)F → CSC(=N)CC(C)F: +7.4 ± 0.6, 72.9 ± 0.6
____________

== Task ==
Count the lines further up that hold "BH-".

== Answer ==
1

Aphanomyces is an Emerging Threat to Peas and Lentils

by | Jan 19, 2021 | Seed Testing

Root rot in pea is caused by a complex of four different pathogens, one being aphanomyces.

Aphanomyces euteiches is a newer pathogen in the Prairie regions, but likely the most damaging for pea, and this year we are detecting it in around nearly 80 per cent of samples we receive.

Aphanomyces is a water mold — it prefers water-logged soil. It was first confirmed in Saskatchewan in 2012 and Alberta in 2013. It produces oospores which have double thick-walled cells. Symptoms of root rot caused by Aphanomyces euteiches in pulses are:

  • Stunting
  • Yellowing
  • Poor root growth
  • Little nodulation
  • Browning of root area; caramelized roots are classic signs of aphanomyces infection

What tests are available?

There are various testing options available for aphanomyces detection:

  • Pulse root rot test — Plant samples are submitted with roots intact. Root tissue is analyzed visually, microscopically and later plated to report the presence of four root rot-causing pathogens. It is a seven-day test with quantitative results.
  • Aphanomyces DNA test for plant tissue — Infected plants are concentrated sources of the pathogen and represent a significant escalation in the amount of inoculum present in a field. Scout for suspect plants and submit fresh, frozen or dried roots for testing. The results are released in 48 hours and will give a Yes/No answer. It is challenging to culture Aphanomyces euteiches on plates and it is recommended to get a DNA test.
  • Aphanomyces DNA test for soil — For field soil, collect the top five to 10 cm of A-horizon, or less as depth allows, without taking any B-horizon. Collect in a W-shaped pattern at entrances to the field and other suspect spots (like low-lying areas, gardens, well/utility sites, soil clumps at entrances). Submit a two-cup sample. You can submit individual samples or mix multiple samples well and submit a composite sample. Air dry the sample prior to submission to the lab and submit sample in a sealed plastic freezer bag.
  • Seed Test — Aphanomyces root rot is not generally seedborne; if a seed sample is submitted, the soil attached to the seed is tested, not the seed itself. Seeds can be tested using DNA testing method for aphanomyces detection. A germination and vigour test along with an aphanomyces DNA test will give a full profile of the sample. Ensure you get germination and vigour tests on your seed and only plant seed with the highest rates because seed with low vigour is more susceptible to Aphanomyces infection.

Samiya Fatima

Disease Diagnostician, 20/20 Seed Labs - Samiya has a bachelor’s degree in biotechnology and has been working with 20/20 Seed Labs for seven years. She believes that agriculture is one of the most important industries in the world and that she can help make the world a better place through her work.